=====
Calculated barriers (gas phase, electronic energies; relative to separate molecules; machine-learned potential)

From C/C([SiH3])=C1\CCC1=O
* CC1[SiH2]OC2=C1CC2, activation energy 43.4 ± 0.6 kcal/mol

---

From C[C@@H](O)CC1=C(F)[C@H](S)CP1
* CC(O)CC1=PCC=C1F.S, activation energy 42.4 ± 0.8 kcal/mol
* C=C1PC[C@@H](S)[C@@H]1F.CC=O, activation energy 52.9 ± 0.8 kcal/mol
* C[C@@H](O)C[C@@H]1PC[C@H]2S[C@@]12F, activation energy 53.7 ± 0.8 kcal/mol
* C=C1PC[C@@H](S)[C@H]1F.CC=O, activation energy 54.7 ± 0.8 kcal/mol
* CC(O)Cc1[pH]ccc1F.S, activation energy 61.0 ± 2.1 kcal/mol
* C/C=C/C1=C(F)C(S)CP1.O, activation energy 67.6 ± 0.8 kcal/mol
* C[C@@H]1C[C@@]2(O1)PC[C@@H](S)[C@H]2F, activation energy 82.7 ± 0.8 kcal/mol
* CC1=C(F)C(S)CP1.CC=O, activation energy 90.7 ± 0.8 kcal/mol
* CC(O)C/C(=C\F)P/C=C\S, activation energy 102.2 ± 2.1 kcal/mol

---

From COCC1C[O+]1COC
* COC[O+](C)CC1CO1, activation energy 13.3 ± 0.4 kcal/mol
* COCOCC1C[O+]1C, activation energy 16.2 ± 0.4 kcal/mol
* COCOCC/C=[O+]/C, activation energy 22.0 ± 0.4 kcal/mol
* COCC1C[O+](C)CO1, activation energy 28.0 ± 0.4 kcal/mol
* COC[O+]1COCC1C, activation energy 41.1 ± 0.4 kcal/mol

---

From ClC1=NCC=N1
* Clc1ncc[nH]1, activation energy 37.2 ± 0.4 kcal/mol

---

From C[C@@]1(CCl)ON[C@@H]1S
* CC(C=S)(CCl)ON, activation energy 34.8 ± 0.6 kcal/mol
* C[C@](O)(CCl)[C@@H]1NS1, activation energy 50.1 ± 2.1 kcal/mol
* CC1(CCl)C=NO1.S, activation energy 50.5 ± 0.6 kcal/mol
* CC1(CCl)[OH+]N[C-]1S, activation energy 87.0 ± 0.6 kcal/mol
* CC(O)(CCl)C(=N)S, activation energy 88.7 ± 0.6 kcal/mol

---

From COC(C)(C=N)CO
* C=O.CO/C(C)=C\N, activation energy 44.4 ± 0.6 kcal/mol
* C/C(=C/N)CO.C=O, activation energy 54.0 ± 0.6 kcal/mol
* C/C(=C\N)CO.C=O, activation energy 57.4 ± 0.6 kcal/mol
* CO[C@@]1(C)CO[C@H]1N, activation energy 64.0 ± 0.6 kcal/mol
* C=C(C=N)CO.CO, activation energy 72.5 ± 0.6 kcal/mol

---

From C=[O+][O-].COOCc1ccncc1
* COOCC1=CC=N[C@@H]2COO[C@H]12, activation energy 5.3 ± 0.9 kcal/mol
* COOCC1=CC=N[C@@H]2OOC[C@H]12, activation energy 7.4 ± 0.9 kcal/mol

---

From FC1(Cl)C=NCCC1
* Cl.FC1=CN=CCC1, activation energy 50.3 ± 0.6 kcal/mol
* Cl.FC1=CCCN=C1, activation energy 54.1 ± 0.6 kcal/mol
* ClC1=CN=CCC1.F, activation energy 67.1 ± 0.6 kcal/mol
* C=C.C=N/C=C(\F)Cl, activation energy 73.2 ± 0.6 kcal/mol
* FC1(CCl)C=NCC1, activation energy 78.2 ± 0.6 kcal/mol
* Cl.FC1=C=NCCC1, activation energy 79.0 ± 2.2 kcal/mol
=====

Starting at the line with "electronic energies;", write out the rest of the lines further up.

Calculated barriers (gas phase, electronic energies; relative to separate molecules; machine-learned potential)

From C/C([SiH3])=C1\CCC1=O
* CC1[SiH2]OC2=C1CC2, activation energy 43.4 ± 0.6 kcal/mol

---

From C[C@@H](O)CC1=C(F)[C@H](S)CP1
* CC(O)CC1=PCC=C1F.S, activation energy 42.4 ± 0.8 kcal/mol
* C=C1PC[C@@H](S)[C@@H]1F.CC=O, activation energy 52.9 ± 0.8 kcal/mol
* C[C@@H](O)C[C@@H]1PC[C@H]2S[C@@]12F, activation energy 53.7 ± 0.8 kcal/mol
* C=C1PC[C@@H](S)[C@H]1F.CC=O, activation energy 54.7 ± 0.8 kcal/mol
* CC(O)Cc1[pH]ccc1F.S, activation energy 61.0 ± 2.1 kcal/mol
* C/C=C/C1=C(F)C(S)CP1.O, activation energy 67.6 ± 0.8 kcal/mol
* C[C@@H]1C[C@@]2(O1)PC[C@@H](S)[C@H]2F, activation energy 82.7 ± 0.8 kcal/mol
* CC1=C(F)C(S)CP1.CC=O, activation energy 90.7 ± 0.8 kcal/mol
* CC(O)C/C(=C\F)P/C=C\S, activation energy 102.2 ± 2.1 kcal/mol

---

From COCC1C[O+]1COC
* COC[O+](C)CC1CO1, activation energy 13.3 ± 0.4 kcal/mol
* COCOCC1C[O+]1C, activation energy 16.2 ± 0.4 kcal/mol
* COCOCC/C=[O+]/C, activation energy 22.0 ± 0.4 kcal/mol
* COCC1C[O+](C)CO1, activation energy 28.0 ± 0.4 kcal/mol
* COC[O+]1COCC1C, activation energy 41.1 ± 0.4 kcal/mol

---

From ClC1=NCC=N1
* Clc1ncc[nH]1, activation energy 37.2 ± 0.4 kcal/mol

---

From C[C@@]1(CCl)ON[C@@H]1S
* CC(C=S)(CCl)ON, activation energy 34.8 ± 0.6 kcal/mol
* C[C@](O)(CCl)[C@@H]1NS1, activation energy 50.1 ± 2.1 kcal/mol
* CC1(CCl)C=NO1.S, activation energy 50.5 ± 0.6 kcal/mol
* CC1(CCl)[OH+]N[C-]1S, activation energy 87.0 ± 0.6 kcal/mol
* CC(O)(CCl)C(=N)S, activation energy 88.7 ± 0.6 kcal/mol

---

From COC(C)(C=N)CO
* C=O.CO/C(C)=C\N, activation energy 44.4 ± 0.6 kcal/mol
* C/C(=C/N)CO.C=O, activation energy 54.0 ± 0.6 kcal/mol
* C/C(=C\N)CO.C=O, activation energy 57.4 ± 0.6 kcal/mol
* CO[C@@]1(C)CO[C@H]1N, activation energy 64.0 ± 0.6 kcal/mol
* C=C(C=N)CO.CO, activation energy 72.5 ± 0.6 kcal/mol

---

From C=[O+][O-].COOCc1ccncc1
* COOCC1=CC=N[C@@H]2COO[C@H]12, activation energy 5.3 ± 0.9 kcal/mol
* COOCC1=CC=N[C@@H]2OOC[C@H]12, activation energy 7.4 ± 0.9 kcal/mol

---

From FC1(Cl)C=NCCC1
* Cl.FC1=CN=CCC1, activation energy 50.3 ± 0.6 kcal/mol
* Cl.FC1=CCCN=C1, activation energy 54.1 ± 0.6 kcal/mol
* ClC1=CN=CCC1.F, activation energy 67.1 ± 0.6 kcal/mol
* C=C.C=N/C=C(\F)Cl, activation energy 73.2 ± 0.6 kcal/mol
* FC1(CCl)C=NCC1, activation energy 78.2 ± 0.6 kcal/mol
* Cl.FC1=C=NCCC1, activation energy 79.0 ± 2.2 kcal/mol



  • New MMO Forged by Chaos to use CryEngine 2

    Panzar Studio has announced its development of Forged by Chaos, which will use the popular CryEngine 2 engine, which powered the PC game Crysis. From the looks of the character concept art, it needs all that power. CEO Vladimir Valkov says "For such a game as this we were searching for a modern graphics engine that was capable of utilizing DirectX 10 technology ... We were also impressed by their handy Sandbox 2 editor, which was designed to work with very expansive and highly detailed locations, their modern dynamic lighting model, and their character animation systems, including inverse kinematics and dynamics."There is currently no information on actual game mechanics or release date, but there is some lore on the site, as well as some concept art. We'll keep an eye on this title and provide more news as it develops. Doesn't some of this look like the Warhammer aesthetic? Tons of doodads and gewgaws dangling from every available surface? This is the true definition of fantasy warfare.

    Akela Talamasca
  • Crysis Warhead won't make your PC cry

    It's always a little ... awkward explaining to guests that the "modern art" in our living rooms are actually PCs melted by playing Crysis on its highest settings. Thankfully, Crytek has heard our whimpering and is working to make Cysis: Warhead play more nicely with mid-range gaming rigs.Voodoo Extreme was kind enough to translate an article on German gaming site which states that the PC-exclusive Crysis folllow-up is being designed to run at a locked 30fps on a roughly $600 system. Now, compare that to the original game, which was sluggish even on a PC costing three times that much and ... you have happier PC gamers. If Crytek's programmers can actually pull off such a formidable feat, we sense a stalling in the PC upgrade market come the game's release.

    Randy Nelson
  • Crytek shows interest in PSP development

    Crytek is known for cramming high-end graphics into titles that are just as capable to give your PC a hernia as they are to entertain. However, with the Crysis developer now done with PC exclusives, the company has adopted a new strategy, one that apparently includes the PSP. A new job posting on the developer's official website notes that the company is currently seeking a PSP programmer with multiplatform experience to work out of its Budapest office, suggesting that Crytek's next project following the recently announced Crysis Warhead will target Sony's handheld. Of course, nothing is known about the developer's PSP agenda or whether that includes plans to somehow squeeze its CryEngine technology into a more bite-sized format. That leaves us wondering if we'll someday be playing Crysis on the go, or if Crytek has something entirely different up its high-def sleeves.

    Jason Dobson
  • Crysis Warhead dropping exclusively on PC this Fall

    var digg_url = ''; EA and Crytek have officially announced the development of Crysis Warhead, "a parallel story" to hardware-taxing tropical shooter, Crysis. Built by Crytek's Budapest studio atop an optimized version of the CryEngine 2 technology, Crysis Warhead sees players squeezing into the nanosuit of Sergeant Sykes, affectionately dubbed "Psycho," and learning that "life on the other side of the island is even more intense and explosive than they ever could have imagined." Given all the eyeball-melting events in Crysis, we reckon they're capable of imagining quite a bit.Crytek president and CEO, Cevat Yerli, found the original game's reception by gamers and the media to be quite pleasing, but noted to the studio's intention to raise the ol' bar. "With Warhead, we are focusing on refining our storytelling and game performance, while also delivering more of the visually stunning graphics and immersive, free-roaming gameplay everyone loved in Crysis," he said. Expect more weapons, more vehicles and more multiplayer content when Crysis Warhead nukes lesser computers this Fall.

  • Video: Mini-ITX 2.0 with VIA Nano really does play Crysis

    Today VIA announced their Mini-ITX 2.0 platform for mini PCs. The standard calls for a high-performance, power efficient x86 processor like the VIA Nano, DirectX 10 graphics for Blu-ray Disc playback, 6-channel surround support, and a PCI Express x16 slot for video expansion. An optimized 2.0 system combined with a 1.8GHz Nano processor, CN896 chipset, nVidia GeForce 8600 card and 64-bit Windows will even kick its way through Crysis just as VIA has been saying all along. Don't believe us? Check the video after the break.Read -- Mini-ITX 2.0 announcementRead -- Crysis

    Thomas Ricker
  • Crytek teases 'Crysis Warhead'

    Crysis developer Crytek just placed the mysterious image you see above on the splash page for its site. Could "Crysis Warhead" be the "good reason" for not continuing work on the original Crysis the developer recently hinted at? They did say we'd know more "very, very soon." Sequel? Title of the console port? Actual military weapon utilizing a PC powerful enough to run Crysis at max settings? We just love mysteries.[Thanks, Matt]

    Randy Nelson
  • Crytek turns back on Crysis updates

    Developer Crytek recently gave fans of its FPS Crysis some bad news, confirming that it had not only abandoned work on a dedicated Linux server for the game, but that the shooter's forthcoming 1.3 update "almost certainly" won't be released. Beyond stating that "there is a good reason," Crytek has offered little in the way of an explanation for its decision to abandon the expected updates, adding only that "...we hope you understand when you hear more about the reasons why in the very, very near future." The developer broke the news as part of a series of updates concerning its plans for Crysis, though considering the mood left in the wake of this latest offering, we're left wondering what exactly Crytek has planned for an encore ... killing kittens perhaps?[Via Big Download]

    Jason Dobson
  • Crytek turns back on PC exclusivity, cites piracy

    Crysis developer and PC gaming evangelist Crytek may soon fly the flag of multiplatform solidarity, as company president Cevat Yerli revealed in a recent interview that the studio will no longer create games exclusively for the PC due to poor sales and game piracy that he says is "encompassing Crysis." The comments were made as part of an interview with Croatian magazine PC Play, during which Yerli stated that "I believe that's the core problem of PC gaming, piracy ... It was a big lesson for us and I believe we won't have PC exclusives as we did with Crysis in future." He added that while the company will continue to create games for the PC, these titles will not be released solely for that platform.Of course, this brings into question not only the oft-rumored PlayStation 3 and Xbox 360 ports of Crysis, but also the game's planned trilogy of sequels. While Yerli wasn't asked as to the fate of subsequent games in the Crysis canon, he did comment that bringing Crysis "as we have seen" to consoles would be "impossible," and that the game would have to be "largely changed" to be brought to either the PlayStation 3 of Xbox 360. We continue to dream of playing the game from the comfort of our couch, though Yerli's remarks that the company's focus "is not linked to bring Crysis to consoles" has a single high-def tear running down our cheek.[Via Team Xbox]

    Jason Dobson
  • Crytek abandons idea of PC exclusive games

    Adding a pinch more credibility to the rumor that Crysis is headed to the Xbox 360, Crytek just revealed that they don't plan on developing anymore PC exclusive titles going forward.Chatting with PC Play, president of Crytek Cevat Yerli talked about their non-PC exclusive plans going forward saying that currently they're dealing with "huge piracy that is encompassing Crysis". This PC piracy problem is the biggest reason for their change of heart as Yerli admits that "it [piracy] was a big lesson for us and I believe we won't have PC exclusives as we did with Crysis in future."Future non-PC exclusive games from Crytek is nothing but great news for 360 owners. But does that confirm Crysis on the 360? No sir. Though, it does open the window of possibility a little further allowing a draft of hope to waft in.[Via]

    Dustin Burg
  • CryENGINE 2 on the 360 nearly equal to PC version

    Team Crytek' gorgeous and uber resource intensive CryENGINE 2 (which is the engine that powers the visually stunning Crysis on the PC) is slowly making its way to consoles. But how well will the engine run on console hardware that equates to half of what Crysis demands? According to Crytek, surprisingly well.In an interview with IGN about CryENGINE 2 and its performance on next-gen consoles, Crytek business manager Harald Seeley says that they "tailor the engine specifically to each platform" and that they "expect the final outcome will result in games that look like they're running at high settings, or nearly high settings, on a PC." An amazing engineering feat if they can pull it off. So far, Crytek has yet to make their engine available to console developers as it's still under development, but if the console tech demo video (embedded above) tells us anything, it's that CryENGINE 2 reeks of promise. Just look at those colorful teapots roll![Via Ripten]

    Dustin Burg
  • Crytek trademarks 'Crysis Warhead'

    The good folks over at Trademork have noticed a March 3 USPTO posting by Crytek for "Crysis Warhead," which could either refer to a sequel to the best-selling PC game, one of those rumored console ports or a scary new experimental explosive (or possibly a long-overdue remake of an Amiga classic. Or a strange new candy. Or ...)The recent filing isn't Crytek's first hint at extension of the brand -- the company has also filed for trademark protection of "Crysis Wars" and "World in Crysis." Whatever the inevitable sequel/spin-off/port/expansion ends up being called, we just hope they cap the system requirements now. That way, we may actually have a computer that can actually run the game in its most beautiful detail when it eventually comes out.

    Kyle Orland
  • Rumor: Crysis shown on Xbox 360 to 'prospective publishers' at GDC

    A glib response from a Crytek representative may have revealed that Crysis is coming to the Xbox 360. The rep reportedly told Primotech that the Xbox 360 version was being shown behind close doors to "prospective publishers" at last month's Game Developers Conference.This is far from a confirmation; the Crytek rep may have misspoken. Furthermore, we'd be surprised if Crysis PC publisher Electronic Arts didn't have the foresight to secure rights to the console game as well. We do know that Crytek planned on showing off a console version of CryEngine 2 (which runs Crysis), and although the assets were likely Crysis, perhaps the prospective publishers were just looking for a game engine.

    Ross Miller
  • Rumorang: PS3 Crysis will be '50% new game'

    PSW got one thing right, and that's our collective: Huh? The UK magazine would have us believe that Crytek's "hard-worked" code monkeys have confirmed -- "in many interviews" -- that Crysis is coming to PS3 later this year. Not true. But we can count this latest report as another adherent of the 'Crysis 1.5' theory, which here evolves into rumor of a hybrid-port that combines aspects of the original PC Crysis and its sequel into "almost 50% new game." Assuming that a Crysis-brand product will eventually land on PS3 (what else is the console version of CryEngine 2 good for?), we'd be curious to know how much of the alleged 'newness' would translate into better gameplay. Are we really talking Crysis 1.5 -- or just Crysis Lite? (Remember, Far Cry's leap to console had plenty of 'new,' just not any better.) [Via PS3 Fanboy]

  • Rumor: Crysis for PS3 looking probable; 'will be an almost 50% new game'

    An interesting little news piece in the latest issue of UK magazine PSW gives the indication that, not only is Crysis definitely heading to the PS3, but the extra content will make the PC version look like a demo. The magazine states that "it's no secret that Crysis is coming to PS3 this year. The excitable, hard-worked coders over at Crytek have said as much in many interviews - they've even produced a new, multi-platform engine in readiness - but the real juice here is that it won't be a straight conversion of the PC game. We understand PS3 Crysis will be an almost 50% new game, with many of the original games staff taken off PC Crysis months before release to begin to work on Crysis 2 and a port to PS3 that will include aspects of the sequel - but a new structure, environments, weapons and enemies will feature on PS3. This should be one of the year's biggest console shooters."Sounds good to us! We'd love to see an expanded version of the game heading to PS3. With such high system requirements, it's the only way we'll be able to play the game with its intended graphics. "Almost a 50% new game," though? That sounds a little fishy. We're firmly labeling this one as the rumor it is. Fingers crossed, though!

    Jem Alexander
  • The Ultimate Showdown: CryENGINE2 vs. Reality

    Crytek recently whipped up a tech demonstration for their haughty, hardware punishing software, CryENGINE2, to show off at GDC. Mimicking an unforgettable ad for the Sony Bravia, the demo turned quite a few heads -- but how did the visuals of the ball-droppin' doppelganger compare to the original advertisement? Never one to miss an opportunity for a video comparison, Gametrailers whipped up the above video. What do you think -- are video games nearing photorealism? Or were your discerning, pixel-counting eyes not fooled?

    Griffin McElroy
  • Crysis goes platinum

    In yesterday's investor call, Electronic Arts confirmed that sales of Crysis have gone platinum, meaning that over 1 million units had been sold since its launch. That figure marks a drastic improvement over earlier indications that consumer interest in the game was, well, in crisis. At this month's GDC, developer CryTek will be showing off a console version of CryEngine 2, although a console version of Crysis itself has not been announced. Of course, EA could pull a "surprise" announcement -- dun dun dun! [Via inCrysis; thanks to everyone who sent this in!]

    Ross Miller
  • Crysis engine will be shown on 360 at GDC

    The Crysis 360 saga continues today with the announcement that Crytek will be showcasing its CryENGINE 2 running on multiple platforms including the Xbox 360 and PS3 at GDC next month. Given the tug-of-war that has taken place regarding the often rumored Crysis port for consoles, this is particularly juicy information. The latest rumor, for those that don't remember, was that a port of Crysis was headed to the 360 this November. Said rumor was denied by EA the following day. Considering Crysis is currently the only game that actually runs on CryENGINE 2, and that CryENGINE 2 is now running on 360s, we're going to reassert our theory that someone is porting it to 360. Call us crazy.[Thanks, WTangoFoxtrot]

  • Console CryEngine 2 will be shown at GDC; console Crysis still not confirmed

    According to CVG, Crytek will unveil a cross-platform version of its CryEngine 2 at next month's Game Developers Conference. The CryEngine 2 is best known for making PCs across the planet chug in pain attempting to run Crysis at high settings; this new cross-platform engine will be unveiled running on the Xbox 360 and PS3, but no word on what game will be shown. Crytek will also show off "how well the fully optimized" engine runs on a PC costing around $600.Although the implication of this news is that Crysis is making its way to consoles after a less-than-stellar PC performance, the latest rumors talk about a Crysis 1.5 for PS3. This would be very similar to what Crytek already did when its first game Far Cry was altered for consoles.

  • CryENGINE 2 to be shown on PS3 at GDC

    Crytek's amazing engine behind Crysis is finally coming to PS3. (Does this mean we'll be able to play the wonderful FPS on our console as well?) "This year's engine will be shown for the first time running on multiple hardware platforms such as the PS3 and Xbox 360, to a select audience" during GDC. Are we allowed to be part of that audience, Crytek? Cevat Yerli, Sten Hübler and Bernd Diemer will host a GDC session entitled "Crysis in the Making", providing a behind the scenes look at the challenges of developing Crysis and the CryENGINE 2. Other Crytek staff will also be in attendance at various programs during the show: Chris Evans, Technical Art Lead, Tomas Neumann, Crytek's Audio Programmer, and Tiago Sousa, R&D Graphics Programmer. Crytek will also host a series of public presentations at their booth #6611 in the North Hall. Game Developer's Conference begins on February 18th in San Francisco. PS3 Fanboy will be updating live from the scene. Stay tuned.[Via NeoGAF]

    Andrew Yoon
  • Via's upcoming Isaiah chip can run Crysis

    Sure, you might've napped through the marketing speak and blearily paged through the tech documentation, but apparently you haven't heard all there is to know about the new Isaiah architecture from Via. The folks at [H] Enthusiast got to see the chip in action, and were most impressed by the 1.8GHz bugger's ability to run Crysis. Apparently the folks at Via are fairly certain their chip can best the upcoming UMPC-friendly Silverthorn chips from Intel, and it seems like Crysis is about as good a benchmark as any. We're sure to hear more about this little rivalry in the coming months, but we like the way things are headed. [Via Wired]

    Paul Miller